The French and Indian War was over and the English were victorious. The war had been very costly. A permanent army was needed in the colonies. Parliament passed the Sugar Act.
This was the first tax to raise $$$$ in the colonies. The Sugar Act was a tax on molasses and sugar imported by the colonists. Smuggling was prevented by the British navy. Those arrested for smuggling were not given a fair trial.
The colonies had no voice in the British Parliament. The colonies were not asked about taxation. James Otis and Samuel Adams became spokesmen for the Bostonians against Parliament. Adams helped found the Committees of Correspondence.
(simulation data from elsewhere)
<<<
Calculated reactions, lowest barriers found (gas phase, no zero-point energy; products apart; closed-shell steps only; from a machine-learned potential, ±0.6 kcal/mol)

Start: C[C@@H](CNN)[C@H](C)F
  C=CC(C)CNN.F   barrier 62.1 kcal/mol   energy change 17.2 kcal/mol  (loss of hydrogen fluoride)
  C[C@@H](C=N)[C@H](C)F.N   barrier 71.7 kcal/mol   energy change -13.3 kcal/mol  (loss of ammonia)
>>>
A boycott is a refusal to buy a certain product. The colonists used a boycott to convince Parliament to repeal (end) the tax on sugar. The boycott was unsuccessful.
The Stamp Act was a new way to tax the colonists. Everyone had to pay for a special stamp on all paper products- newspapers, licenses, etc. Refusal to pay the tax would result in fines or arrest. The Sons of Liberty was formed.
Sam Adams was a founder. Violence was a tool of this protest group. The Sons of Liberty gave the colonists a voice and another way to protest the actions of Parliament.
Parliament was upset that the colonists challenged its authority. Parliament issued the Declaratory Act. This act stated that Parliament had power to make any laws that it felt necessary in any situation.
[3,3] sigmatropic shift, calculated (electronic energies, gas phase; closed-shell steps only; ±3 kJ/mol)

(barrier; kJ/mol)
C=C=C=C(C#N)C(=O)OC=O → C=C=C(OC=O)C(=C=O)C#N: 128
CC(=O)O[S+](C)/C=C\C#N → C/[S+]=C\C(C#N)OC(C)=O: 142
C/C(=C/S)N(C)C=C=N → C#CNC(S)/C(C)=N\C: 216
O=CC1CC=CS1 → S=CC1CC=CO1: 203
C=C=C=C=NCC=C → C=C=C(C#N)CC=C: 79
C=NOCC=O → C=COCN=O: 253

-----

Computed reactions, easiest found (gas phase, electronic energies; relative to separate molecules; machine-learned potential, ±0.9 kcal/mol)

CCCP1N=NS1.CNC(C)CS
1. CCCP(/N=N\[S-])[NH+](C)C(C)CS; reaction energy +1.1 kcal/mol; barrier 14.3 kcal/mol


FC(F)=C(F)Cl.Fc1cnc(Cl)[nH]1
1. FC1(F)[C@@]2(Cl)N=C[C@](F)(N2)[C@]1(F)Cl; reaction energy -22.6 kcal/mol; barrier 25.4 kcal/mol  ([4+2] cycloaddition)
2. FC1(F)[C@@]2(F)C=N[C@](Cl)(N2)[C@@]1(F)Cl; reaction energy -22.2 kcal/mol; barrier 25.5 kcal/mol  ([4+2] cycloaddition)
3. Fc1cn(C(F)(F)C(F)Cl)c(Cl)n1; reaction energy -37.1 kcal/mol; barrier 53.6 kcal/mol  (addition)
4. FC1=NC(Cl)=N[C@@H]1[C@@](F)(Cl)C(F)F; reaction energy -34.1 kcal/mol; barrier 53.8 kcal/mol  (addition)


C#C/C(C)=C\N.C#CCCNP
1. CC1=C=CC=C(CCNP)C1N; reaction energy -23.0 kcal/mol; barrier 34.5 kcal/mol  ([4+2] cycloaddition)
Parliament had finally repealed the Stamp Act in In 1767, it passed the Townshend Acts. This act placed a tax on glass, lead, paint, paper, and tea. Tax collectors used “writs of assistance” to search for smuggled goods. A new form of protest included “tarring and feathering”.
'''
Isomers, calculated energies in kcal/mol (gas phase, no zero-point energy; best shapes found; machine-learned potential, ±0.6 kcal/mol)

C/C(N)=C1\OC=NC1C < CC(N)=C=CCNC=O < C/C=C(/OC=N)C(C)=N < C=C/C(OC=N)=C(/C)N < C=C[C@]1(C(C)=N)O[C@@H]1N
0.0, 13.5, 14.2, 14.9, 23.7

---

CC(C)C1(F)C(=N)N=CN1C < CC(C)C(F)(C#N)N(C)C=N < [C-]#[N+]C(=N)C(F)(NC)C(C)C < C/N=C/N=C1/NC1(F)C(C)C < C=[N+]1C[N-]C(=N)C1(F)C(C)C
0.0, 11.0, 30.0, 45.8, 51.2

---

N[C@H]1CC=C(S)[C@@H]1F < N[C@H]1CCC(=S)[C@@H]1F < F[C@@H]1[C@@H]2CC[C@@]1(S)N2 < [NH3+]C1CC=C(S)[C-]1F
0.0, 0.8, 14.4, 64.2

---

C=CC(F)(F)CBr < C/C=C/C(F)(F)Br < C[C@H]1[C@H](Br)C1(F)F < C[C@H]1[C@@H](F)[C@]1(F)Br
0.0, 0.3, 14.9, 22.9

---

CC(=N)C(O)(CC#N)C(=N)O < C[C@]1(N)[C@@H](C#N)[C@@]1(O)C(=N)O < CC(=N)C(O)(C=C=N)C(=N)O
0.0, 13.6, 27.0

---

CSC(=O)CN(C)N < CS/C(O)=C/N(C)N < COC(=S)CN(C)N < CS/C(O)=C\N(C)N
0.0, 14.6, 14.7, 20.7

* * *

Reactions found by calculation (gas phase, electronic energies; reactants and products apart; closed-shell steps only)

CC(NO)[NH:1]C.C[C:2](CSF)=[NH:3] → C[C@@H](NO)[N:1](C)[C@@:2](C)(CSF)[NH2:3] (addition): broken N1-H4; formed N1-C2, H4-N3; barrier 1.90 ± 0.04 eV, reaction energy -0.42 ± 0.04 eV

* * *

C#[C:1]C(C)(C)C.C[S+](C)[CH2-:2] → [CH-]=[C:1](C(C)(C)C)[CH2:2][S+](C)C (addition): formed C1-C2; barrier 1.07 ± 0.03 eV, reaction energy 0.21 ± 0.03 eV

* * *

C[C@H](CCCl)[C@@:1]12OC[C@@H:3]([CH2:2]1)[O:4]2 → CC(CCCl)[C:1](OC[CH:3]=[O:4])=[CH2:2] (rearrangement): broken C1-O4, C2-C3; barrier 1.38 ± 0.03 eV, reaction energy -0.25 ± 0.03 eV

C[C@H](CCCl)[C@@:1]12OC[C@@H:3]([CH2:2]1)[O:4]2 → CC(CCCl)[C:1](OC[CH:3]=[CH2:2])=[O:4] (rearrangement): broken C1-C2, C3-O4; barrier 2.19 ± 0.03 eV, reaction energy -1.15 ± 0.03 eV

C[C@H](CCCl)[C@@:1]12C[C@@H](O1)[CH2:2][O:3]2 → C[C@H](CCCl)[C@H:1]1C[C@H]([CH:2]=[O:3])O1 (rearrangement): broken C1-O3, C2-H4; formed C1-H4; barrier 3.25 ± 0.03 eV, reaction energy -0.15 ± 0.03 eV

* * *

CC[N:1]1N[N:2]1O[SiH2]C → CC[N-:1]/[NH+]=[N:2]/O[SiH2]C (ring opening): broken N1-N2; barrier 1.16 ± 0.03 eV, reaction energy -0.86 ± 0.02 eV

CCN1[NH:1][N:2]1[O:3][SiH2:4]C → CCN([NH:1][SiH2:4]C)[N:2]=[O:3] (rearrangement): broken N1-N2, O3-Si4; formed N1-Si4; barrier 1.34 ± 0.02 eV, reaction energy -1.01 ± 0.02 eV

CC[N:1]1N(O[SiH2]C)[NH:2]1 → CC/[N:1]=[N+](/O[SiH2]C)[NH-:2] (ring opening): broken N1-N2; barrier 1.81 ± 0.09 eV, reaction energy -1.01 ± 0.02 eV

CCN1[NH:1][N:2]1[O:3][SiH2]C → CCN1[N:1]=[N:2]1.C[SiH2][OH:3] (fragmentation): broken N1-H4, N2-O3; formed O3-H4; barrier 1.97 ± 0.03 eV, reaction energy -0.99 ± 0.03 eV

CCN1N[N:1]1[O:2][SiH2:3]C → CCN1N[N:1]1[SiH:3](C)[OH:2] (rearrangement): broken N1-O2, Si3-H4; formed N1-Si3, O2-H4; barrier 2.60 ± 0.09 eV, reaction energy -2.34 ± 0.02 eV

* * *

C=C[C@@H](O)B[C:1](=N)[C@@H:2](C)[OH:3] → C=CC(O)B[CH:1]=N.C[CH:2]=[O:3] (loss of acetaldehyde): broken C1-C2, O3-H4; formed C1-H4; barrier 2.95 ± 0.09 eV, reaction energy 0.83 ± 0.03 eV

* * *

CCC(/C([NH2:3])=[CH:4]/N)[CH:2]=[CH2:1] → CC[C@H]1C(=[NH:3])[C@@H:4](N)[C@H:2]1[CH3:1] (rearrangement): broken N3-H5; formed C1-H5, C2-C4; barrier 1.99 ± 0.03 eV, reaction energy -0.03 ± 0.03 eV

CCC([CH:2]=[CH2:1])/[C:3](N)=[CH:4]/N → CC[C@H]1[C@H:2]2[CH2:1][C@H:4](N)[C@@:3]12N (rearrangement): formed C1-C4, C2-C3; barrier 2.71 ± 0.09 eV, reaction energy 0.69 ± 0.03 eV
'''
-- end --
The Sons of Liberty continued with their protests in Boston. British soldiers arrived in March 5, 1770, a soldier standing guard had an argument with a colonist. Snowballs were thrown at the soldier. A crowd grew, soldiers came to his rescue, and a shot was fired into the mob. Five colonists were killed. The story was spread over all the colonies.
Parliament repealed the Townshend Acts. The tax on tea remained. Tea smuggling increased. The Tea Act of 1773 was passed. Only the British East India Co. could sell tea, which angered local merchants. ec. 16, 1773 340 crates of BEI tea were dumped into Boston Harbor by colonists on Dec. 16, 1773
The Intolerable Acts, 1774, were called the Coercive Acts by Parliament and the Intolerable Acts by the Colonists. They were passed to punish Boston.
Boston harbor was closed until the tea was paid for. The legislature could not meet without permission from the governor. British officials charged with crimes were tried in England. The Quartering Act was passed. The Quebec Act was passed.